fink stinger

Every time I type in a password into that website the number of pwned passwords increases.

When I was in Sarajevo I saw a Yugo towing a Golf

That’s the thing: For a weird tenth of a second, in the theater, I thought that the reaction I was having was dislike. And then I realized that it was just that I was on the verge of fainting.

Any round front truck is a diesel, manual. The square front trucks are almost always automatic and gas.  

Floating shelves don’t actually float.

These videos are outstanding tutorials in using explicit Russian slang in real-life situations. my lawnchair jellyfish parachute thingie...

There’s ALWAYS a risk with withdrawals, but if you’re gonna practice the withdrawal method, an early withdrawal is safer.

When the building gets down to only one it will have to shout “Uno!”.

The heels of cheetahs. It takes six cheetahs to make a can (technically twenty-four paws) - you kill said cheetahs (humanely of course), cut off their heels, grind the heels with cyanoacrylates, pressurize the pulp, stick them in a can, and toss the rest of the cheetahs in the dumpster. Worked awesome until the

They should have just shot the damn thing, all they’re good for is their meat.

Humans take a toll on the environment merely with their existence.


These things need to be banned until the long term health-effect of living near them can be properly studied and vetted. There’s strong evidence of negative side effects from the constant low frequency pulse of the turbine’s motion. They built one near a friend of mine’s uncles house. His wife suddenly got herpes out

Oh check your privilege! When its white bears you call it “winning the lottery” but I bet when there are pictures of BLACK bears rummaging through campsites you probably call it “looting.”

Years ago towards the end of my commute on an off ramp there was a clown shoe on the side of the road. I just assumed he gave up clowning and disappointed his family which had a long history of being clowns.

Have you ever had a phone with the fingerprint sensor on the back? Once you try it, you’ll never go back. It’s the perfect place, especially with the move to bezel-less front panels.

Stonehenge was already trampled by midgets according to that Spinal Tap documentary. I mean, it’s not that impressive of a monument, being only 36" tall.

Weird, since everyone in that video seems thoroughly competent, careful, and generally intelligent. I guess this just goes to show you that freak accidents can occur to the best of us no matter how many precautions you take.

Snakes are perfectly shaped food for other snakes.

# To do
Starting at the line with "C=C(C)B(NC=N)C(C)N; activation", write out the rest of the lines further on.

# Input
~~~
Computed reactions, easiest found (gas phase, electronic energies; reactants and products apart; closed-shell steps only)

N[C@H](S)[C@@]1([C@@H](O)F)C[C@@H]1Br
1. [NH3+][C@H]([S-])[C@@]1([C@@H](O)F)C[C@@H]1Br; activation energy 131 ± 3 kJ/mol; energy change 77 ± 3 kJ/mol
2. N=C[C@@]1([C@@H](O)F)C[C@@H]1Br.S; activation energy 191 ± 3 kJ/mol; energy change 65 ± 3 kJ/mol
3. F.N[C@H](S)[C@@]1(C=O)C[C@@H]1Br; activation energy 191 ± 3 kJ/mol; energy change 51 ± 3 kJ/mol
4. N[C@H](S)/C(=C/CBr)[C@@H](O)F; activation energy 220 ± 9 kJ/mol; energy change -13 ± 3 kJ/mol
5. N/C=C(\C[C@@H](S)Br)[C@@H](O)F; activation energy 290 ± 9 kJ/mol; energy change -42 ± 3 kJ/mol
6. NC=S.O[C@@H](F)[C@@H]1C[C@@H]1Br; activation energy 308 ± 3 kJ/mol; energy change 41 ± 3 kJ/mol
7. N[C@H](S)[C@H]1C[C@@H]1Br.O=CF; activation energy 377 ± 3 kJ/mol; energy change 45 ± 3 kJ/mol
C=C1O[C@](C)(Cl)C[C@@H]1C(=O)O
1. CC1=CCC(C)(Cl)O1.O=C=O; activation energy 128 ± 3 kJ/mol; energy change -37 ± 3 kJ/mol
2. C=C1OC(C)=CC1C(=O)O.Cl; activation energy 157 ± 3 kJ/mol; energy change 75 ± 3 kJ/mol
3. C=C1CC(C(=O)O)C(=C)O1.Cl; activation energy 157 ± 3 kJ/mol; energy change 90 ± 3 kJ/mol
4. CC1=C(C(=O)O)CC(C)(Cl)O1; activation energy 289 ± 3 kJ/mol; energy change -38 ± 3 kJ/mol
5. C=C(Cl)CC(C(=C)O)C(=O)O; activation energy 306 ± 3 kJ/mol; energy change 64 ± 3 kJ/mol
6. C=C1OC(C)(Cl)CC1=C=O.O; activation energy 334 ± 3 kJ/mol; energy change 148 ± 3 kJ/mol
C=C=C(O)C(C)(C=N)N=S
1. C#C[C@]1(O)N(S)[C@@]1(C)C=N; activation energy 81 ± 9 kJ/mol; energy change -16 ± 9 kJ/mol
2. C#C[C@]1(O)[C@H](N)[C@@]1(C)N=S; activation energy 176 ± 9 kJ/mol; energy change 26 ± 9 kJ/mol
CO[C@H](C)[C@@H](O)OO
1. COC(C)C=O.OO; activation energy 210 ± 1 kJ/mol; energy change 79 ± 1 kJ/mol
CCOC(N)(ON)[SiH2]C
1. CCOC(=N)O[SiH2]C.N; activation energy 154 ± 3 kJ/mol; energy change -287 ± 3 kJ/mol
2. CCOC(=N)[SiH2]C.NO; activation energy 181 ± 3 kJ/mol; energy change 25 ± 3 kJ/mol
3. CCO.C[SiH2]C(=N)ON; activation energy 193 ± 3 kJ/mol; energy change 30 ± 3 kJ/mol
CC1=COC2=C1C2
1. C=C=C=C(C)C=O; activation energy 159 ± 2 kJ/mol; energy change -148 ± 2 kJ/mol
C=C=CC(C)Cl.CC1=NCS1
1. C[C@H](Cl)/C=C\C[C@]1(C)N=CS1; activation energy 157 ± 3 kJ/mol; energy change -149 ± 3 kJ/mol
2. C=C[C@H]([C@H](C)Cl)N1CSC1=C; activation energy 196 ± 3 kJ/mol; energy change -84 ± 3 kJ/mol
C[C@H]1C(N)=CO[Si@@H]1F
1. C/C=C(\N)C/[O+]=[Si-]/F; activation energy 236 ± 2 kJ/mol; energy change 99 ± 2 kJ/mol
2. C/C=C(/N)[C@H]1O[Si@@H]1F; activation energy 278 ± 2 kJ/mol; energy change 150 ± 2 kJ/mol
3. C[C@H]1C(=N)CO[Si@@H]1F; activation energy 283 ± 2 kJ/mol; energy change -10 ± 2 kJ/mol
4. CC[SiH](F)OC=C=N; activation energy 438 ± 2 kJ/mol; energy change 109 ± 2 kJ/mol
CC(N)B1NC=NC1(C)C
1. CC1=[N+]=CN[BH-](C(C)N)C1; activation energy 186 ± 3 kJ/mol; energy change 77 ± 3 kJ/mol
2. CC1B(N)NC=NC1(C)C; activation energy 213 ± 3 kJ/mol; energy change -151 ± 3 kJ/mol
3. C=CN.CC1(C)BNC=N1; activation energy 242 ± 3 kJ/mol; energy change 115 ± 3 kJ/mol
4. CC1(C)BNC=N1.CC=N; activation energy 299 ± 3 kJ/mol; energy change 102 ± 3 kJ/mol
5. C=CB1NC=NC1(C)C.N; activation energy 300 ± 3 kJ/mol; energy change 56 ± 3 kJ/mol
6. C.CC1(C)N=CNB1C=N; activation energy 308 ± 9 kJ/mol; energy change 71 ± 3 kJ/mol
7. C=C(C)B(NC=N)C(C)N; activation energy 317 ± 3 kJ/mol; energy change 67 ± 3 kJ/mol
C=CC(Br)CS.NC1=NOCC1
1. N=C1CCON1CCC(Br)CS; activation energy 170 ± 4 kJ/mol; energy change -59 ± 4 kJ/mol
~~~

# Result
7. C=C(C)B(NC=N)C(C)N; activation energy 317 ± 3 kJ/mol; energy change 67 ± 3 kJ/mol
C=CC(Br)CS.NC1=NOCC1
1. N=C1CCON1CCC(Br)CS; activation energy 170 ± 4 kJ/mol; energy change -59 ± 4 kJ/mol